The Best Allotment Tips For Families

The Best Allotment Tips For Families

Your family has hankered after an allotment for a year or two. You've patiently waited as your name has crept to the top of the list. And you've dreamed about pulling up your own organic carrots as the children frolic nearby.

But what happens if you find your plot needs more time than you all realised? What to do if the children now groan when you mention what fun it would be to spend another sunny afternoon pulling weeds?

If you're lucky you will inherit an allotment that not only has been looked after but has a few things growing too. However, chances are it's unkempt and, quite frankly, your dream is turning into a nightmare.

Find out how to tend to your new plot without losing the plot.

  • Plant nasturtiums between rows to suppress weeds. These plants are so easy to grow, look pretty, have edible flowers and (best of all) seem to thrive on neglect, which is handy if you do fall behind.

  • To help keep weeds down you could also sow fast growing spinach, radishes or salads in between crops like broad beans, which take longer to mature. Sowing these is an ideal job for children who will delight to see the seedlings on their next visit.

  • Butternut squash and pumpkins are also easy to grow, tasty and make a lovely alternative to courgettes, which are also great and prolific but sometimes a bit too prolific. They are ideal for children to start off in pots because they're easy to handle and are reliable. Plant out when the risk of frost has passed. They need a lot of space, so that's one bed taken care of.

What follows is calculated results that someone left in the text.
=====
Lowest calculated barriers found (gas phase, no zero-point energy; products apart; machine-learned potential)

**C=C(C)/C=C(\S)P(C)COC**
- COCP(C)C(=S)C=C(C)C: Ea = 21 ± 1 kcal/mol; reaction energy -5 ± 1 kcal/mol
- COCP(C)C1(S)C=C(C)C1: Ea = 45 ± 1 kcal/mol; reaction energy 7 ± 1 kcal/mol

**COC1(CC=S)CC(C)=C1Br**
- C=CSC1(C)CC(OC)=C1Br: Ea = 35 ± 1 kcal/mol; reaction energy 1 ± 1 kcal/mol
- C=O.CC1CC(CC=S)=C1Br: Ea = 50 ± 1 kcal/mol; reaction energy 14 ± 1 kcal/mol
- COC1(/C=C/S)CC(C)=C1Br: Ea = 62 ± 1 kcal/mol; reaction energy 1 ± 1 kcal/mol
- CO/C(=C\C=S)C/C(C)=C/Br: Ea = 70 ± 1 kcal/mol; reaction energy -9 ± 1 kcal/mol
- CO[C@]12C=CS[C@](C)(C1)[C@@H]2Br: Ea = 70 ± 1 kcal/mol; reaction energy -19 ± 1 kcal/mol

**C#CN(C)[C@H]1C[C@@H]1C**
- CN1[C]C[C@]2(C)C[C@H]12: Ea = 54 ± 1 kcal/mol; reaction energy -9 ± 1 kcal/mol
- C=C=NC.CC1=CC1: Ea = 61 ± 1 kcal/mol; reaction energy 28 ± 1 kcal/mol
- C=C=NC.CC1C=C1: Ea = 61 ± 1 kcal/mol; reaction energy 32 ± 1 kcal/mol
- C=C1[C@H]2[C@H](C)[C@H]2N1C: Ea = 97 ± 2 kcal/mol; reaction energy -13 ± 1 kcal/mol

**C#CC1=COC1=N**
- C#CC(=C=N)C=O: Ea = 14 ± 1 kcal/mol; reaction energy -13 ± 1 kcal/mol
- C#CC#C.N=C=O: Ea = 55 ± 1 kcal/mol; reaction energy -5 ± 1 kcal/mol
- C=C=C=COC#N: Ea = 55 ± 1 kcal/mol; reaction energy 3 ± 1 kcal/mol

**N=CC=C=NO[SiH]1CN(N)C1**
- N=CC=C=N[Si]1(O)CN(N)C1: Ea = 36 ± 2 kcal/mol; reaction energy -76 ± 1 kcal/mol
- C=NC[SiH](N)ON=C=CC=N: Ea = 43 ± 1 kcal/mol; reaction energy -53 ± 1 kcal/mol

**C=C(OC)OC#CCO**
- C#COC.O=C=CCO: Ea = 47 ± 1 kcal/mol; reaction energy 9 ± 1 kcal/mol
- C=C(OC)C(=C=O)CO: Ea = 56 ± 1 kcal/mol; reaction energy -44 ± 1 kcal/mol
- C=C=C(O)OC(=C)OC: Ea = 61 ± 1 kcal/mol; reaction energy -13 ± 1 kcal/mol
- C#COC(=C)OC.C=O: Ea = 81 ± 1 kcal/mol; reaction energy 20 ± 1 kcal/mol

-----

Computed reactant, transition state and product (electronic energies, gas phase; ±0.7 kcal/mol)

C/C=C1/[C@H]2C[C@H](C2)[C@@H]1C → C/C=C1\C(C)=CCC1C

Reactant (Å):
C -0.229 -2.493 1.389
C -0.435 -1.870 0.043
C -0.318 -0.575 -0.244
C -0.577 0.091 -1.566
C -1.422 1.314 -1.106
C -0.098 1.713 -0.414
C 0.606 1.094 -1.647
C 0.054 0.609 0.651
C 1.440 0.555 1.281
H -1.108 -3.064 1.688
H -0.039 -1.746 2.155
H 0.612 -3.188 1.377
H -0.715 -2.541 -0.762
H -0.867 -0.542 -2.400
H -2.290 1.120 -0.477
H -1.674 1.976 -1.933
H 0.098 2.732 -0.089
H 0.535 1.737 -2.523
H 1.616 0.705 -1.537
H -0.695 0.747 1.437
H 1.685 1.514 1.740
H 1.503 -0.210 2.053
H 2.202 0.330 0.537

Transition state (Å), 69 kcal/mol above it:
C 0.461 -2.563 1.041
C -0.083 -1.805 -0.132
C -0.132 -0.488 -0.314
C -0.716 0.237 -1.503
C -1.972 0.869 -0.985
C 1.011 1.526 -0.444
C 0.382 1.305 -1.792
C 0.300 0.709 0.509
C 0.776 0.636 1.940
H -0.292 -3.246 1.435
H 0.781 -1.912 1.847
H 1.315 -3.172 0.738
H -0.482 -2.416 -0.937
H -0.896 -0.406 -2.366
H -2.655 0.258 -0.412
H -2.373 1.757 -1.458
H 1.476 2.462 -0.163
H -0.024 2.232 -2.207
H 1.096 0.908 -2.516
H -0.791 1.230 0.459
H 0.948 1.642 2.322
H 0.041 0.151 2.579
H 1.714 0.088 2.012

Product (Å), at -17 kcal/mol:
C 0.115 -2.485 1.283
C -0.306 -1.661 0.106
C -0.010 -0.387 -0.195
C -0.560 0.294 -1.443
C -2.026 0.668 -1.245
C 0.991 1.683 -0.281
C 0.314 1.552 -1.613
C 0.824 0.605 0.503
C 1.416 0.461 1.869
H -0.754 -2.966 1.734
H 0.616 -1.908 2.052
H 0.789 -3.285 0.969
H -0.932 -2.184 -0.613
H -0.474 -0.369 -2.305
H -2.632 -0.218 -1.060
H -2.420 1.179 -2.124
H 1.577 2.547 0.003
H -0.282 2.430 -1.866
H 1.052 1.429 -2.410
H -2.128 1.334 -0.386
H 1.940 1.375 2.145
H 0.646 0.271 2.616
=====

  • Paving slabs are wonderful laid onto bare earth between beds as they don't rot and do suppress weeds. I've tried all sorts of paths - bark chippings (messy and expensive) and carpet (great hidey holes for slugs, rots and doesn't work) and slabs have been the best. I recycled unwanted ones from our garden but if you had to buy I guess this would be the most expensive option.

  • Raised beds are ideal for allotments, allowing you to work your plot in bite sized chunks, reduce digging, and easily improve the soil but (yes, there is a but) they also make superb homes for slugs and snails. The wood also eventually rots and then you have to start again which can make it a bit expensive if you have to buy the materials. I loved my beds but have removed the rotting wood and just kept the shape, edged with my paving paths. I think I have found my perfect solution.

  • Consider taking on only half a plot. This, coupled with the raised beds, has worked for me. The only danger is that you will come to love it so much you will hanker after just a little more space. Of course, there won't be any because there are other poor souls who have been on the waiting list for a year. Or you could share with a friend. It'll be half the work for half the harvest but really, what else would you do with all those courgettes?

  • If it does feel like too much work cover half the plot with weed suppressing material and concentrate your efforts on part of it. It won't look pretty but will be a lot prettier than weeds. Gradually you will utilise your whole patch.

  • Visit armed with a plan so that everyone will have a job to do and no time is wasted wondering where you should start. Children love weeding but first ensure they understand which are weeds.

  • Go to your allotment little and often. If the children fancy a visit just to "have a picnic" or play (as mine often do) you can do a surprising amount of weeding while keeping an eye on their antics.

  • Make time also to visit without the children or alternatively with another adult who can keep an eye on them if your little helpers are particularly little. Unless you really do have eyes in the back of your head it is impossible to watch them and sow or plant at the same time.

  • Try not to ever think of the allotment as another chore or work. To facilitate this make sure you have a chair near your plot so you can take time to literally smell the roses (or sweet peas) and a take a flask. Think of your allotment as a life-enhancing, spiritual, mental and physical tonic and you'll be itching to get there every spare minute you have.